๐ฌ๐ง Chasing the UK Digitisation Taskforce - A New Hope.
The UK are modernising the shareholding framework, and household investors want in on the action. Will the new government succeed in championing our inclusion where the previous one failed?

Right so in case you need to catch up with where we are, TL;DR is as followed:
- UK Digitisation Taskforce had a meeting to provide an update on what's going on.
- It was scheduled for 14th June.
- We missed it.
- UK GOV haven't updated the online platform with said update: https://www.gov.uk/government/publications/digitisation-taskforce
- We are now following up to ensure that they do not opt for the mandatory removal of ownership of shares as they are moved into a Central Securities Depository (CSD).
- โ ๏ธ AKA making shareholders the beneficiary holders of their own assets.
Check out more in: PART ONE / PART TWO

OK, so a quick look at life in the UK.
In-keeping with the rules of the sub - no politics - we loosely gloss over the fact that the Conservative Party were voted out, and the Labour Party were voted in.
Which means the UK now have a new government in power that we can appeal to as we fight to be included with the ongoing discussion regarding shareholder ownership of assets with the UK Digitisation Taskforce.
So here's hoping we can start off on the right foot with this new governing power.

[calculated results, not part of this piece]
~~~
Computed reactions, easiest found (electronic energies, gas phase; relative to separate molecules; products apart, ions in contact; closed-shell steps only; machine-learned potential)

reaction, reaction energy, barrier (kcal/mol)
Cc1ccc(C/C(O)=[O+]/CF)cc1>>C=O.Cc1ccc(CC#[O+])cc1.F,18.7 ± 0.9,33.2 ± 0.9
COCC(=O)O.S/C=C1\NP1>>COCC(O)(O)C1(C=S)NP1,-15.3 ± 0.8,24.9 ± 0.8
COCC(=O)O.S/C=C1\NP1>>COCC(O)(O)C(S)C1=NP1,-11.3 ± 0.8,30.3 ± 0.8
COCC(=O)O.S/C=C1\NP1>>COCC(O)(O)C(S)C1=PN1,4.4 ± 0.8,42.0 ± 0.8
COCC(=O)O.S/C=C1\NP1>>COC[C@H](O)O[C@@]1(C=S)NP1,-1.9 ± 0.8,49.7 ± 0.8
COCC(=O)O.S/C=C1\NP1>>COC[C@H](O)O[C@H](S)C1=NP1,3.7 ± 0.8,57.5 ± 0.8
C=C/C=C/C(C)(C)CC>>CCC(C)(C)C1C=CC1,12.8 ± 0.4,47.1 ± 0.4
C=C/C=C/C(C)(C)CC>>C=C.C=CCC=C(C)C,30.2 ± 0.4,62.3 ± 0.4
C=C/C=C/C(C)(C)CC>>C=C/C=C/C(=C)C.CC,18.1 ± 0.4,110.2 ± 0.4
C1=C2[CH-][NH+]12.C=N/C(S)=C\C>>C/C=C(/S)NCC12C=[N+]1[CH-]2,-47.2 ± 0.8,3.8 ± 0.8
C1=C2[CH-][NH+]12.C=N/C(S)=C\C>>C=N[C@H](S)[C@H](C)[C@@]12C=[N+]1[CH-]2,-48.6 ± 0.7,4.2 ± 0.7
C[C@H]1C[C@]1(C#N)NCO>>C=O.C[C@H]1C[C@@]1(N)C#N,16.4 ± 0.6,44.7 ± 0.7
C[C@H]1C[C@]1(C#N)NCO>>C=CCC(=C=N)NCO,25.2 ± 0.6,53.5 ± 0.6
C[C@H]1C[C@]1(C#N)NCO>>C=N[C@@]1(C#N)C[C@@H]1C.O,10.0 ± 0.6,58.1 ± 0.6
C[C@H]1C[C@]1(C#N)NCO>>C[C@H]1C[C@]12NCOC2=N,-4.8 ± 0.6,65.7 ± 0.6
C[C@H]1C[C@]1(C#N)NCO>>CC1CC1=C=N.N=CO,39.1 ± 0.6,74.8 ± 0.6
C[C@]12CP[C@H]1[C@@]2(N)Br>>Br.Cc1c[pH]cc1N,-14.7 ± 0.6,15.3 ± 0.6
C[C@]12CP[C@H]1[C@@]2(N)Br>>CC1(Br)CPC=C1N,-30.4 ± 0.6,15.3 ± 0.6
CCC(O)SCO>>CCC=O.OCS,15.6 ± 0.5,49.4 ± 0.5
CCC(O)SCO>>C=O.CCC(O)S,20.4 ± 0.5,55.2 ± 0.5
CCC(O)SCO>>C/C=C\SCO.O,14.9 ± 0.5,71.0 ± 0.5
CCC(O)SCO>>C/C=C/SCO.O,15.6 ± 0.5,76.5 ± 0.5
CCCC(O)(C=O)[SiH2]S>>CCCC(=[OH+])C(O)[SiH2][S-],15.8 ± 0.6,23.7 ± 0.6
CCCC(O)(C=O)[SiH2]S>>CCCC(O)/C=[O+]\[SiH2][S-],4.9 ± 0.6,64.4 ± 0.6
CCCC(O)(C=O)[SiH2]S>>CCCC(=O)[SiH2]S.[C-]#[O+].[H][H],30.4 ± 0.6,66.4 ± 0.6
CCCC(O)(C=O)[SiH2]S>>CC/C=C(\C=O)[SiH2]S.O,10.3 ± 0.6,71.2 ± 0.6
CCCC(O)(C=O)[SiH2]S>>CCCC(=O)C=O.[H][H].[SiH-]=[SH+],66.6 ± 0.6,76.7 ± 0.7
CCCC(O)(C=O)[SiH2]S>>CCC.O=CC(=O)[SiH2]S,22.3 ± 0.6,93.9 ± 0.6
C=C(CS)/C(=C\NN)CC>>CCC(/C=N/N)=C(/C)CS,-12.2 ± 0.7,25.8 ± 0.7
C=C(CS)/C(=C\NN)CC>>CC/C(C=N)=C(/CN)CS,-23.3 ± 0.7,49.5 ± 2.1
CN(O)CNC(=N)O>>CN(O)CNC(N)=O,-16.5 ± 0.6,32.0 ± 0.6
CN(O)CNC(=N)O>>CN(O)C[NH2+]C(=N)[O-],15.4 ± 0.6,42.5 ± 0.6
CN(O)CNC(=N)O>>CN(O)CN.N=C=O,7.6 ± 0.6,42.5 ± 0.6
CN(O)CNC(=N)O>>CN(O)C/N=C(/N)O,-1.4 ± 0.6,50.2 ± 0.6
CN(O)CNC(=N)O>>C=NCNC(=N)O.O,-20.4 ± 0.6,61.6 ± 0.6
CN(O)CNC(=N)O>>C/N=C/NC(=N)O.O,-31.1 ± 0.6,62.5 ± 0.6
CN(O)CNC(=N)O>>C/N=C\NC(=N)O.O,-15.5 ± 0.6,64.4 ± 0.6
OCCC1=C(O)C1>>C=C1CC1O.C=O,12.5 ± 0.3,49.9 ± 0.3
OCCC1=C(O)C1>>CC(=C=O)CCO,-37.1 ± 0.3,59.0 ± 0.4
OCCC1=C(O)C1>>C=CC1=C(O)C1.O,9.6 ± 0.3,68.9 ± 0.3
OCCC1=C(O)C1>>O=C1CC1CCO,-18.5 ± 0.3,69.7 ± 0.3
OCCC1=C(O)C1>>C=O.CC1=C(O)C1,20.0 ± 0.3,90.5 ± 0.3
CCN(C)/C(CO)=C(/C)CO>>C=C.CN/C(CO)=C(/C)CO,19.6 ± 0.8,67.7 ± 0.8
CCN(C)/C(CO)=C(/C)CO>>C=C(CO)C(=C)N(C)CC.O,5.7 ± 0.8,71.6 ± 0.8
~~~

๐ฌ๐งUK Shareholders - it's really easy to contact your local MP.
You simply click on the link here:
๏ธ โก https://www.writetothem.com/ โฌ

And follow the instructions - in four easy steps:
- Enter Postcode
- Choose Representative
- Write Message
- Send
You can send them some variation of this email template:
To [MP name],
I hope this finds you well,
I'm a resident of your constituency and wanted to follow up with the recent update as shared by the UK Digitisation Taskforce.
On Friday 14th June, 2024 - a meeting took place on the following platform: https://www.sima.org.uk/index.php/events/forthcoming-event/event/digitisation-taskforce-update to discuss the surrounding conversation of modernising the UKโs shareholding framework.
Unfortunately, due to insufficient notification about the scheduled event and restrictions in the accessing said platform, I was unable to attend - as were many other shareholders within the UK.
I hope you agree that we need to address this issue to make the decision-making processes that influence financial legislation more inclusive and transparent - to reflect the wants and needs of the people, championed by a governing body that is committed to serving its constituents.
To assist in achieving these shared goals, I have two requests that I would appreciate your help in facilitating:
- Can the UK Gov. please upload all details and related materials from Friday's June 14th meeting to an openly public platform such as: https://www.gov.uk/government/publications/digitisation-taskforce, along with any and all future updates, for our collective review.
- Moving forward, can this government please surpass its predecessors by outlining how they will be including us within future discussions - this will help us stay informed and allow us to guide/influence the decision-making process accordingly.
While the former UK Economic Secretary, Bim Afolami, argued that it was inappropriate for the Government to engage with the Taskforce, this exclusion was misguided. The decisions made here will significantly affect the public and the legality of asset ownership. Itโs essential for this government to rectify this oversight by actively including us in the process, ensuring our voice is heard and our interests are represented.
As such, we thank you for being a representative we can entrust to advocate for our interests and ensure our concerns are addressed.
I look forward to hearing from you and appreciate your continued efforts in championing transparency and engagement within financial legislation.
[Household Investor]
That's it.

-- numbers from a calculation --
/*
Easiest computed reactions found for FCC1=CC1, by partner (gas phase, electronic energies; relative to separate molecules; closed-shell steps only; from a machine-learned potential, ±0.5 kcal/mol)

| partner | products | barrier (kcal/mol) | reaction energy (kcal/mol) |
|---|---|---|---|
| ozone | FC[C@]12C[C@H]1OOO2 | 0 | -76 |
| aniline | NC1=C[C@H]2C=C[C@@H]1[C@@H]1C[C@]21CF | 23 | -23 |
| methylamine | C[NH2+]C1(CF)[CH-]C1 | 29 | 20 |
| hydrogen chloride | FCC1(Cl)CC1 | 33 | -44 |
| methanethiol | CSC1(CF)CC1 | 38 | -51 |
| ethanol | CC[C@]1(CF)C[C@@H]1O | 63 | -51 |

* * *

Clc1ccc(C2=CC2)cc1 with 10 partners: lowest calculated barriers found (electronic energies, gas phase; relative to separate molecules)

ozone: Clc1ccc([C@@]23C[C@@H]2OOO3)cc1, barrier -0.3 ± 1.0 kcal/mol, ΔE -71.9 ± 1.0 kcal/mol
formonitrile oxide: Clc1ccc([C@@]23C[C@@H]2C=NO3)cc1, barrier 8.8 ± 0.9 kcal/mol, ΔE -67.5 ± 0.9 kcal/mol
isoprene: CC1=CC[C@@]2(c3ccc(Cl)cc3)C[C@H]2C1, barrier 15.0 ± 1.1 kcal/mol, ΔE -66.2 ± 1.1 kcal/mol
hydrogen bromide: C=C(CBr)c1ccc(Cl)cc1, barrier 17.2 ± 2.2 kcal/mol, ΔE -48.8 ± 0.8 kcal/mol
aniline: NC1=C[C@@H]2C=C[C@H]1[C@]1(c3ccc(Cl)cc3)C[C@H]21, barrier 23.1 ± 1.2 kcal/mol, ΔE -17.8 ± 1.2 kcal/mol
acetic acid: CC(=O)OC1(c2ccc(Cl)cc2)CC1, barrier 25.1 ± 1.0 kcal/mol, ΔE -34.7 ± 1.0 kcal/mol
nitrone: CN1C[C@@H]2C=C(C3=CC3)C=C[C@]2(Cl)O1, barrier 27.1 ± 1.0 kcal/mol, ΔE -2.1 ± 1.0 kcal/mol
formic acid: O=CO[C@@H]1C[C@H]1c1ccc(Cl)cc1, barrier 28.2 ± 0.9 kcal/mol, ΔE -34.8 ± 0.9 kcal/mol
hydrogen sulfide: SC1C=C(Cl)C=CC1=C1CC1, barrier 31.3 ± 2.2 kcal/mol, ΔE -3.3 ± 0.8 kcal/mol
furan: ClC1=C[C@@H]2C(=C3C[C@@H]3[C@@H]3C=CO[C@@H]32)C=C1, barrier 36.0 ± 2.3 kcal/mol, ΔE -3.9 ± 1.1 kcal/mol
*/
Back to the text.

And what's better?
It's super easy to find their number, just follow this link: https://members.parliament.uk/FindYourMP
If you give them a ring, you can use the talking template below:
โ๏ธ Good [Morning/Afternoon], [MP's Name].
โ๏ธ My name is [Your Name], and I'm a resident in your constituency and I wanted to follow up with the recent update shared by the UK Digitisation Taskforce.
โ๏ธ On Friday June 14th, 2024, a meeting took place to discuss this but unfortunately, the public were not adequately informed about it, nor was access made readily easy for us - and so we missed it.
โ๏ธ Given the absence of any public info available, I was hoping you could assist.
โ๏ธ It is important that the Digitisation Taskforce cease in their advocation for the mandatory removal of shares ownership as moved into a Central Securities Depository within the digitsation process.
โ๏ธ As household investors, we do not wish to become the beneficial owners of our own assets.
โ๏ธ We need to be included in these conversations to ensure our voice is heard and our interests are represented, and our assets protected.
โ๏ธ I believe in the importance of transparency and inclusivity in decision-making processes that affect financial legislation. And hope you share this want with us.
โ๏ธ I am requesting that all details and materials shared from Friday's June 14th meeting, are uploaded and shared to an openly public platform.
โ๏ธ I would like to ask that moving forward this government do more to include us in these processes so we can be across the discussion and guide/influence it accordingly.
โ๏ธ Thank you for your help and time.

-- simulation data --
<<<
Lowest calculated barriers found (gas phase, electronic energies; reactants and products apart)

Start: C1=C(C2CO2)C1.C=[N+]=[N-]
- C1O[C@@H]1[C@]12CN=N[C@H]1C2: energy change -2.72 ± 0.03 eV, activation energy 0.41 ± 0.03 eV  ([3+2] cycloaddition)
- C=NN1CC(C2=CC2)O1: energy change 0.25 ± 0.03 eV, activation energy 2.50 ± 0.03 eV

Start: C=C1C(=C(C)C)C1CCO
- C=C(C)C1=C(C)C1CCO: energy change 0.01 ± 0.02 eV, activation energy 2.04 ± 0.02 eV  ([1,5] hydrogen shift)
- C=C/C(=C/CCO)C(=C)C: energy change -1.05 ± 0.02 eV, activation energy 2.53 ± 0.09 eV
- CC(C)=C1[C@@H]2C[C@@H](O)[C@]12C: energy change -0.29 ± 0.02 eV, activation energy 2.53 ± 0.09 eV
- C=C=C(CCCO)C(=C)C: energy change -0.56 ± 0.02 eV, activation energy 2.70 ± 0.09 eV
- C=CC1C(=C)C1=C(C)C.O: energy change 0.46 ± 0.02 eV, activation energy 3.07 ± 0.02 eV  (loss of water)
- CC(C)=C1[C@@H]2CCOC[C@@H]12: energy change 0.54 ± 0.02 eV, activation energy 4.14 ± 0.02 eV

Start: NC1=CC1.[SiH4]
- C=C(N)C[SiH3]: energy change -2.77 ± 0.02 eV, activation energy 1.46 ± 0.02 eV
- NC1([SiH3])CC1: energy change -2.17 ± 0.02 eV, activation energy 1.66 ± 0.02 eV  (addition)
- N[C@@H]1C[C@H]1[SiH3]: energy change -2.24 ± 0.02 eV, activation energy 1.68 ± 0.02 eV  (addition)
- NC1=C([SiH3])C1.[H][H]: energy change -0.15 ± 0.02 eV, activation energy 2.68 ± 0.02 eV

Start: C/C=C(\C=S)CNCC
- C/C=[NH+]/C/C(=C/[S-])CC: energy change 1.12 ± 0.03 eV, activation energy 1.84 ± 0.03 eV  ([1,5] hydrogen shift)
- C/C=C(\C=S)CN.C=C: energy change 0.85 ± 0.03 eV, activation energy 3.30 ± 0.03 eV  (loss of ethylene)
- C[C@H]1[C@H](C)NC[C@@H]1C=S: energy change -0.66 ± 0.03 eV, activation energy 3.69 ± 0.03 eV
- C.C=NC/C(C=S)=C/C: energy change 0.67 ± 0.03 eV, activation energy 4.52 ± 0.03 eV  (loss of methane)

Start: C=C(NC)C(=O)CN
- C/N=C1\CC1(O)CN: energy change 1.50 ± 0.02 eV, activation energy 2.23 ± 0.02 eV
- CN/C(C)=C(\[O-])C=[NH2+]: energy change 0.36 ± 0.03 eV, activation energy 2.34 ± 0.03 eV  ([1,4] hydrogen shift)
- CNC1(C)NCC1=O: energy change 0.54 ± 0.02 eV, activation energy 2.87 ± 0.09 eV
- C/N=C(/C)C(=O)CN: energy change 0.19 ± 0.02 eV, activation energy 2.94 ± 0.02 eV  ([1,3] hydrogen shift)
- C=C(NC)/C(O)=C/N: energy change 0.38 ± 0.02 eV, activation energy 3.59 ± 0.03 eV  ([1,3] hydrogen shift)

Start: Br.C1=C(c2ccco2)C1
- BrC1(c2ccco2)CC1: energy change -1.73 ± 0.03 eV, activation energy 0.59 ± 0.03 eV  (addition)
- BrC1C=CC(=C2CC2)O1: energy change -0.84 ± 0.03 eV, activation energy 0.60 ± 0.03 eV  (addition)
- BrC1(C2=CC2)C=CCO1: energy change 0.11 ± 0.03 eV, activation energy 0.97 ± 0.03 eV  (addition)
- BrC1C=C(C2=CC2)OC1: energy change -0.12 ± 0.03 eV, activation energy 1.16 ± 0.03 eV  (addition)
- BrC1(C2=CC2)CC=CO1: energy change 0.09 ± 0.03 eV, activation energy 1.27 ± 0.03 eV  (addition)
- BrC1C/C1=C1\CC=CO1: energy change -0.56 ± 0.03 eV, activation energy 1.33 ± 0.03 eV  (addition)
- Br[C@@H]1C[C@H]1c1ccco1: energy change -1.69 ± 0.03 eV, activation energy 1.52 ± 0.03 eV  (addition)

Start: COC1=CC1.c1c[nH]cn1
- CO[C@@]12C[C@@H]1[C@H]1N=C[C@@H]2N1: energy change -1.10 ± 0.03 eV, activation energy 0.89 ± 0.03 eV  ([4+2] cycloaddition)

Start: Br.CC#CC1=CC1
- CC#CC1(Br)CC1: energy change -1.74 ± 0.02 eV, activation energy 0.91 ± 0.09 eV  (addition)
- CC(Br)=C=C1CC1: energy change -1.36 ± 0.02 eV, activation energy 0.92 ± 0.02 eV  (addition)
- CC=C=C1CC1Br: energy change -1.27 ± 0.02 eV, activation energy 1.22 ± 0.02 eV  (addition)
>>>

The UK's Digitisation Proposal doesn't just affect the UK - this is a blueprint for global shareholder rights erosion.
If they can sneak through legislation changes in the UK to change the ownership rights of assets, this sets a precedent for household investors and can jeopardise property rights everywhere.
Just because it's not happening to you now, doesn't mean it can't happen to you later. So let's stop this before it affects any of us.

Here's how you can get involved:
Just send some variation of this email template:
Hi there
On Friday June 14th, 2024, a meeting took place to provide an update on the surrounding conversation of modernising the UKโs shareholding framework.
Unfortunately, the public were not adequately informed about it, nor was access made readily easy for us, and so we missed it.
It is important that the Digitisation Taskforce cease in their advocation for the mandatory removal of shares ownership as they are moved into a Central Securities Depository. As household investors, we do not wish to become the beneficial owners of our own assets.
As such, we request to be included in all communications and for the Taskforce to recognise the importance of our representation in the decision-making processes affecting financial legislation.
Can I request that the meeting details, with all related materials, be uploaded to an open platform (such as this: https://www.gov.uk/government/publications/digitisation-taskforce), along with any and all future updates, for our collective review.
Looking forward to hearing from you and many thanks for your continued help and assistance in championing transparency and engagement,
[Household Investor]
To: [email protected]
& CC' in Computershare: [email protected]
And that's it.
You're literally done. Now all you have to do is put your feet up and relax.

If you've been clever enough to reach out (๐ฌ๐ง+ ๐) why not share the proof here and inspire others to get involved?
Each of us make a ripple in this world but together, we can create waves.
Let's hold the UK Government accountable as we continue in our question to be included within the conversation. Labour Party, here's looking at you kid.
Be a champion and get involved.

- UK Apes can contact their MPs via email & phone to request an update on the work as being performed by the UK Digitisation Taskforce.
- Apes Worldwide can also send their emails to [email protected] & [email protected] to chase a response. Email template above.
- Feel free to make your own using: https://chatgpt.com/ **Just be sure to proofread and fact check your responses. You're the fact checker, not the AI.
- It takes two minutes to do.
- You ready to go and change the world? Go be a hero ๐ช
Pigeon out โ๏ธ